Tomorrow Psychology Clinic

Chapter 145: Identify again


At this time, a terrible thought appeared in my mind. Could it be that Boss Ma went to do a paternity test, and it turned out that the relationship between father and son was not biological, but this woman was actually the ghost of this woman? Could it be that Xiaohua's child is the flesh and blood of Boss Ma

It's very possible! This female secretary tried every possible means to seduce Boss Ma, and eventually replaced his ex-wife as the real boss's wife. In fact, her purpose is to make money! But for so many years, she couldn't give birth to a child, and she was probably very impatient.

Boss Ma’s lover, Xiaohua, became pregnant and gave birth. She probably knew about it a long time ago, but pretended not to know! If that child is really Boss Ma’s own flesh and blood, then her boss’s status will be in jeopardy!

This also means that her status and wealth, everything she has, will likely be lost! It is estimated that she knows how Boss Ma is. If Xiaohua really gave birth to Boss Ma's child, then he would abandon himself ruthlessly!

The sentence that Boss Ma said just now is the sentence of this slut, which proves everything!

Although she has been a regular wife for so many years, the financial power of the company is firmly in the hands of Boss Ma. Once she ceases to be the boss's wife, she will not get much money at all! Everything she has will become a fleeting moment!

Therefore, it is not impossible for her to take the risk and buy people from the appraisal center, or to secretly replace the child's DNA sample obtained by Boss Ma!

Also, she may have realized that this is not the way to go. Boss Ma has so many lovers, it may not be that another lover is pregnant someday, so she secretly hired Zhang Ketao to check evidence of Boss Ma’s derailment for her. Share more property when Yitu divorces!

This woman is too sinister! If all this I guess is true, then she is the initiator of all this! Boss Ma shares the bed with such a woman every day, which is scary enough to think about! It's not bad if she didn't put some poison to kill Boss Ma!

At this moment, my mood is very conflicted. If I tell this guess, Zhang Jianhua will definitely be disadvantageous to that woman. If I get excited and kill her, then I am very guilty! But if you don't say it, Mr. Ma can't pass this level again. What should I do

At this time, Zhang Jianhua didn't feel anything unusual about the woman's performance. Seeing Boss Ma had said sincerely just now, the hand holding the gun gradually relaxed and no longer pointed at his head.

I could see that Boss Ma exhaled at this moment, and it felt like walking behind a ghost door.

"Doctor Gao, what are you talking about?" At this moment, Zhang Jianhua turned to me again and asked suspiciously. "I definitely don't believe that Xiaohua is such a casual girl. She may have followed Boss Ma for money, but I definitely don't believe that she has an affair with so many men at the same time!"

Zhang Jianhua saw that I didn't have any response for the time being, and said: "It was the one-night stand she had with her ex-boyfriend before. It is estimated that this bastard was not good to her, and she was confused for a while!"

"It must be her ex-boyfriend who is lying!" Boss Ma listened to this sentence, as if he had caught a life-saving straw, and quickly poured dirty water on others, trying to clear his suspicion.

"Huh! What the kid said is true, I have verified it!" With that, Zhang Jianhua took out a strand of hair from his pocket and showed it to us, "This is my poor little nephew's hair!"

Later, Zhang Jianhua said that it was impossible for him to just listen to Xiaohua’s ex-boyfriend, holding his nephew’s hair, and taking that ex-boyfriend to the appraisal center, but the result was indeed as he said, it was not a parent-child relationship.

"It's you, what did you use for the identification?" After speaking, Zhang Jianhua shook his pistol again and asked Mr. Ma.

"I asked the doctor to draw the child's blood!" Boss Ma said, at that time, the newborns also needed to be checked for many items, and blood needed to be drawn. He just asked the doctor at the time to draw an extra tube of blood, but he didn't dare. Delayed, immediately rushed to the appraisal center!

"Could it be that it was a problem with the appraisal center?" Boss Ma finally speculated.

Zhang Jianhua was also a little moved when he heard this. This year, any link may have problems! Could it be that I really wronged Boss Ma

In fact, during the month he was a driver and bodyguard, he also found a few hairs of Boss Ma’s hair in the car. He wanted to take it to the appraisal center to find out if his nephew was his biological son, but the appraisal center said that this hair The sample can’t be done. Because there are too many hairspray and hair wax on it, and because of the hair dye, the hair is damaged very badly!

Therefore, Zhang Jianhua never knew whether Xiaohua’s child was Boss Ma’s own birth!

"You, give me the stage!" Zhang Jianhua said to Zhang Ketao immediately. Zhang Ketao hesitated for a moment before handing the walkie-talkie to him.

"The police outside heard clearly. Now I will find someone from the DNA identification center, or your forensic doctor. I will draw Ma Dequan’s blood and take the hair of the child in my hand for identification. I will get the result within an hour. , If there is no result at that time, or if you play any tricks, I will start killing the hostages, I will do what I say!"

After speaking, he handed the walkie-talkie back to Zhang Ketao.

"Why don't you take it? It's also convenient to talk to the police..." Zhang Ketao spread his hands and said with a wry smile.

Zhang Jianhua heard the same reason, so he left the walkie-talkie. At this time, the intercom suddenly rang.

"Zhang Jianhua, you have to calm down, what conditions can you discuss!" Hearing that voice was full of officialdom, it was not Team Zhang who was talking. "I am Liu Jianye from the Municipal Public Security Bureau, and I am now in charge of this case!"

"Liu Jianye? Which green onion?" Zhang Jianhua muttered to himself with some confusion.

"It's Director Liu of the Municipal Bureau!" Zhang Ketao was aside and quickly explained.

"I don't like your voice, change the team to talk!" Zhang Jianhua didn't save the face of Director Liu at all, and angered at the walkie-talkie!

The intercom was silent for a while, and then rang again. "I'm Zhang Xin, please speak!" Zhang Xin should be the name of Team Zhang.

"Team Zhang, let your shit director stay away! Just for meritorious service, I also let you do it. He ran here to direct something!" Zhang Jianhua said angrily.

I never thought that Zhang Jianhua is really cunning! He seems to be in friendship with Team Zhang and scolding Director Liu, which is actually a strategy to disrupt the police's thinking. Not to mention it was a divorce, at least it also made Director Liu upset!

"Have you heard the request just now? Hurry up and take a snapshot!" Zhang Jianhua added to the walkie-talkie.

"Yes, but you have to show some sincerity! How about taking a few hostages?" Team Zhang's voice came again. This should be a police negotiation routine.

"As long as you do what I said, and after drawing Ma Dequan's blood in a while, I will put 10 people along with the blood sampler! If the result can be found within an hour, I will put 10 more people!"

Hey, this Jianhua is very generous, and he actually promised to let so many hostages! He may have more than 30 hostages in total, so he promised to let go of 20. What does he want to do

"Well, don't be impulsive, people can go up right away! It's our forensic doctor!" Team Zhang said on the intercom.

"Send a female forensic doctor, not a man! I'm afraid you will play tricks!" Zhang Jianhua added at this time.

"Okay! Wait a minute!" Team Zhang replied.

After that, there was no sound from the intercom, and the whole office was silent. Suddenly, my mobile phone rang, and I almost didn't even look at it, so I quickly refused to pick it up.

Who knows, I just refused to answer and the phone rang again.

"Who did it?" Zhang Jianhua asked suddenly.

I quickly took a look, and it turned out that it was Wang Nan's call! "This... my girlfriend's phone number!"

"Go ahead, she must be very worried!" Zhang Jianhua smiled knowingly, but said generously. But he saw that I was turning around to go out to pick him up, and he quickly added: "Pick up here!"

I hesitate, here, answer Wang Nan's call? I'm really embarrassed. It's not good to talk between lovers and let others hear you!

The kidnapping case has already been broadcast live on the web. I guess she already knows about it. Calling at this time, she must be worried. I'll bite the bullet and pick it up!

"Nan Nan..." I answered the phone. (End of this chapter)

Write out the material below again, unchanged.

____________
[R]CC=C=O with furan (addition): calculated barriers against R (gas phase, no zero-point energy; relative to separate molecules; lowest routes found; machine-learned potential)

R = amino: NCC=C=O.c1ccoc1 → NCC(=C=O)C1C=CCO1

| R | barrier (kJ/mol) | reaction energy (kJ/mol) |
|---|---|---|
| chloromethyl | 214 ± 3 | -20 ± 3 |
| H | 219 ± 2 | -18 ± 2 |
| amino | 220 ± 3 | -18 ± 3 |
| fluoromethyl | 223 ± 3 | -16 ± 3 |
| 2-oxopropyl | 224 ± 2 | -16 ± 2 |

* * *

Substituent effects on [R]CC=C=O with phosphaethene (addition), computed (gas phase, no zero-point energy; relative to separate molecules; lowest routes found; ±3 kJ/mol)

R = cyanomethyl: C=P.N#CCCC=C=O → N#CCCC#COCP

R,barrier / kJ/mol,reaction energy / kJ/mol
bromo,174,72
ethyl,170,65
carbamoyl,179,70
chloro,174,72
cyanomethyl,173,66
methoxycarbonyl,177,69
H,170,63
2-oxopropyl,173,67
____________

[R]CC=C=O with furan (addition): calculated barriers against R (gas phase, no zero-point energy; relative to separate molecules; lowest routes found; machine-learned potential)

R = amino: NCC=C=O.c1ccoc1 → NCC(=C=O)C1C=CCO1

| R | barrier (kJ/mol) | reaction energy (kJ/mol) |
|---|---|---|
| chloromethyl | 214 ± 3 | -20 ± 3 |
| H | 219 ± 2 | -18 ± 2 |
| amino | 220 ± 3 | -18 ± 3 |
| fluoromethyl | 223 ± 3 | -16 ± 3 |
| 2-oxopropyl | 224 ± 2 | -16 ± 2 |

* * *

Substituent effects on [R]CC=C=O with phosphaethene (addition), computed (gas phase, no zero-point energy; relative to separate molecules; lowest routes found; ±3 kJ/mol)

R = cyanomethyl: C=P.N#CCCC=C=O → N#CCCC#COCP

R,barrier / kJ/mol,reaction energy / kJ/mol
bromo,174,72
ethyl,170,65
carbamoyl,179,70
chloro,174,72
cyanomethyl,173,66
methoxycarbonyl,177,69
H,170,63
2-oxopropyl,173,67